Data.
____________
Calculated reactions (gas phase, electronic energies; reactants and products apart)

CC1=C(C#N)[CH2:1][NH:2]1 → CC(C(C#N)=[CH2:1])=[NH:2] (ring opening): broken C1–N2; Ea = 128 ± 2 kJ/mol, ΔE -59 ± 2 kJ/mol

N#CC1=C([CH3:1])[NH:2]C1 → N#C[C-]1C[NH2+:2]C1=[CH2:1] ([1,3] hydrogen shift): broken C1–H3; formed N2–H3; Ea = 330 ± 2 kJ/mol, ΔE 175 ± 2 kJ/mol

CC1=C(C#[N:1])C[NH:2]1 → CC1=[N:2]CC1=C=[NH:1] ([1,5] hydrogen shift): broken N2–H3; formed N1–H3; Ea = 416 ± 2 kJ/mol, ΔE 91 ± 2 kJ/mol


C[C:3]1=[CH:4]C1SN.SC1C(=[CH2:1])C1=[NH:2] → C[C@:3]12[C@H](SN)[C@H:4]1[NH:2]C1=C([C@H]1S)[CH2:1]2 ([4+2] cycloaddition): formed C1–C3, N2–C4; Ea = 74 ± 4 kJ/mol, ΔE -208 ± 4 kJ/mol

N=C1C(S)[C:2]1=[CH2:1].NSC1C([CH3:3])=[CH:4]1 → N=C1[C@H](S)[C@@:2]1([CH3:1])[C@H:4]1C(=[CH2:3])[C@@H]1SN (addition): broken C3–H5; formed C1–H5, C2–C4; Ea = 110 ± 4 kJ/mol, ΔE -200 ± 4 kJ/mol


CC/C(=[N:1]\C)[O:2]/[N:3]=[CH:4]/N → CCC([NH:1]C)=[O:2].N[C:4]#[N:3] (fragmentation): broken O2–N3, C4–H5; formed N1–H5; Ea = 142 ± 3 kJ/mol, ΔE -175 ± 3 kJ/mol


FC1=CC[CH:1]2C=C1[O:2]2 → FC1=CC[CH:1]=CC1=[O:2] (ring opening): broken C1–O2; Ea = 75 ± 2 kJ/mol, ΔE -366 ± 2 kJ/mol

FC1=C[CH2:1][CH:2]2C=C1O2 → F/C(C=[CH2:1])=C1/C=[CH:2]O1 (ring opening): broken C1–C2; Ea = 128 ± 2 kJ/mol, ΔE -117 ± 2 kJ/mol

FC1=C[CH2:1]C2OC1=[CH:2]2 → FC1=C2OC([CH:1]=C1)[CH2:2]2 ([1,5] hydrogen shift): broken C1–H3; formed C2–H3; Ea = 230 ± 2 kJ/mol, ΔE -14 ± 2 kJ/mol


N[C@@H]1CC[C@](Cl)(O[CH:1]=[O:2])N1[NH2:3] → N[C@@H]1CC[C@]2(Cl)O[C@@H:1]([OH:2])[NH:3]N12 (rearrangement): broken N3–H4; formed C1–N3, O2–H4; Ea = 200 ± 3 kJ/mol, ΔE -2 ± 3 kJ/mol

N[N:3]1[C@@](Cl)(OC=O)CC[C@H:2]1[NH2:1] → N[NH:3]C(Cl)(CC[CH:2]=[NH:1])OC=O (rearrangement): broken N1–H4, C2–N3; formed N3–H4; Ea = 256 ± 3 kJ/mol, ΔE 52 ± 3 kJ/mol

NN1[C@@](Cl)(OC=O)C[CH2:3][C@H:2]1[NH2:1] → NN(C(Cl)(C[CH3:3])OC=O)[CH:2]=[NH:1] (rearrangement): broken N1–H4, C2–C3; formed C3–H4; Ea = 428 ± 3 kJ/mol, ΔE 49 ± 3 kJ/mol


N#CC(/C(F)=C\[CH3:1])=[S:2] → N#C/C(=C(\F)C=[CH2:1])[SH:2] ([1,5] hydrogen shift): broken C1–H3; formed S2–H3; Ea = 109 ± 2 kJ/mol, ΔE -13 ± 2 kJ/mol

F/C(=C/[CH3:1])C(=[S:2])[C:3]#[N:4] → F/C(C=[CH2:1])=C1\[S:2][C:3]1=[NH:4] (rearrangement): broken C1–H5; formed S2–C3, N4–H5; Ea = 247 ± 2 kJ/mol, ΔE 91 ± 2 kJ/mol

C/[CH:1]=[C:2](\C(=S)C#N)[F:3] → C[C:1]#[C:2]C(=S)C#N.[FH:3] (loss of hydrogen fluoride): broken C1–H4, C2–F3; formed F3–H4; Ea = 324 ± 2 kJ/mol, ΔE 94 ± 2 kJ/mol


CC[CH:3]([O:2]C(CN)=[CH2:1])[OH:4] → CC[CH:3]=[O:4].NCC([CH3:1])=[O:2] (fragmentation): broken O2–C3, O4–H5; formed C1–H5; Ea = 138 ± 3 kJ/mol, ΔE 1 ± 3 kJ/mol

C=C(CN)[O:1][CH:2](CC)[OH:3] → C=C(CN)[OH:1].CC[CH:2]=[O:3] (fragmentation): broken O1–C2, O3–H4; formed O1–H4; Ea = 202 ± 3 kJ/mol, ΔE 42 ± 3 kJ/mol

CC[CH:3](O)[O:2]C(CN)=[CH2:1] → CC[CH:3](O)[CH2:1]C(CN)=[O:2] ([1,3] shift of a group): broken O2–C3; formed C1–C3; Ea = 291 ± 3 kJ/mol, ΔE -57 ± 3 kJ/mol

C=C(CN)O[CH:1]([OH:2])[CH2:3]C → C=C(CN)O/[CH:1]=[CH:3]/C.[OH2:2] (loss of water): broken C1–O2, C3–H4; formed O2–H4; Ea = 309 ± 3 kJ/mol, ΔE 87 ± 3 kJ/mol

CCC(O)O[C:2](C[NH2:3])=[CH2:1] → CC[C@@H](O)O[C@:2]1([CH3:1])C[NH:3]1 (rearrangement): broken N3–H4; formed C1–H4, C2–N3; Ea = 311 ± 3 kJ/mol, ΔE 32 ± 3 kJ/mol


C[CH:1](C)[O:2]/C(N)=[CH:3]\N → C[CH:1](C)[CH:3](N)C(N)=[O:2] ([1,3] shift of a group): broken C1–O2; formed C1–C3; Ea = 182 ± 9 kJ/mol, ΔE -134 ± 2 kJ/mol
____________

Task.
Repeat everything before this word for word.

Answer.
Calculated reactions (gas phase, electronic energies; reactants and products apart)

CC1=C(C#N)[CH2:1][NH:2]1 → CC(C(C#N)=[CH2:1])=[NH:2] (ring opening): broken C1–N2; Ea = 128 ± 2 kJ/mol, ΔE -59 ± 2 kJ/mol

N#CC1=C([CH3:1])[NH:2]C1 → N#C[C-]1C[NH2+:2]C1=[CH2:1] ([1,3] hydrogen shift): broken C1–H3; formed N2–H3; Ea = 330 ± 2 kJ/mol, ΔE 175 ± 2 kJ/mol

CC1=C(C#[N:1])C[NH:2]1 → CC1=[N:2]CC1=C=[NH:1] ([1,5] hydrogen shift): broken N2–H3; formed N1–H3; Ea = 416 ± 2 kJ/mol, ΔE 91 ± 2 kJ/mol


C[C:3]1=[CH:4]C1SN.SC1C(=[CH2:1])C1=[NH:2] → C[C@:3]12[C@H](SN)[C@H:4]1[NH:2]C1=C([C@H]1S)[CH2:1]2 ([4+2] cycloaddition): formed C1–C3, N2–C4; Ea = 74 ± 4 kJ/mol, ΔE -208 ± 4 kJ/mol

N=C1C(S)[C:2]1=[CH2:1].NSC1C([CH3:3])=[CH:4]1 → N=C1[C@H](S)[C@@:2]1([CH3:1])[C@H:4]1C(=[CH2:3])[C@@H]1SN (addition): broken C3–H5; formed C1–H5, C2–C4; Ea = 110 ± 4 kJ/mol, ΔE -200 ± 4 kJ/mol


CC/C(=[N:1]\C)[O:2]/[N:3]=[CH:4]/N → CCC([NH:1]C)=[O:2].N[C:4]#[N:3] (fragmentation): broken O2–N3, C4–H5; formed N1–H5; Ea = 142 ± 3 kJ/mol, ΔE -175 ± 3 kJ/mol


FC1=CC[CH:1]2C=C1[O:2]2 → FC1=CC[CH:1]=CC1=[O:2] (ring opening): broken C1–O2; Ea = 75 ± 2 kJ/mol, ΔE -366 ± 2 kJ/mol

FC1=C[CH2:1][CH:2]2C=C1O2 → F/C(C=[CH2:1])=C1/C=[CH:2]O1 (ring opening): broken C1–C2; Ea = 128 ± 2 kJ/mol, ΔE -117 ± 2 kJ/mol

FC1=C[CH2:1]C2OC1=[CH:2]2 → FC1=C2OC([CH:1]=C1)[CH2:2]2 ([1,5] hydrogen shift): broken C1–H3; formed C2–H3; Ea = 230 ± 2 kJ/mol, ΔE -14 ± 2 kJ/mol


N[C@@H]1CC[C@](Cl)(O[CH:1]=[O:2])N1[NH2:3] → N[C@@H]1CC[C@]2(Cl)O[C@@H:1]([OH:2])[NH:3]N12 (rearrangement): broken N3–H4; formed C1–N3, O2–H4; Ea = 200 ± 3 kJ/mol, ΔE -2 ± 3 kJ/mol

N[N:3]1[C@@](Cl)(OC=O)CC[C@H:2]1[NH2:1] → N[NH:3]C(Cl)(CC[CH:2]=[NH:1])OC=O (rearrangement): broken N1–H4, C2–N3; formed N3–H4; Ea = 256 ± 3 kJ/mol, ΔE 52 ± 3 kJ/mol

NN1[C@@](Cl)(OC=O)C[CH2:3][C@H:2]1[NH2:1] → NN(C(Cl)(C[CH3:3])OC=O)[CH:2]=[NH:1] (rearrangement): broken N1–H4, C2–C3; formed C3–H4; Ea = 428 ± 3 kJ/mol, ΔE 49 ± 3 kJ/mol


N#CC(/C(F)=C\[CH3:1])=[S:2] → N#C/C(=C(\F)C=[CH2:1])[SH:2] ([1,5] hydrogen shift): broken C1–H3; formed S2–H3; Ea = 109 ± 2 kJ/mol, ΔE -13 ± 2 kJ/mol

F/C(=C/[CH3:1])C(=[S:2])[C:3]#[N:4] → F/C(C=[CH2:1])=C1\[S:2][C:3]1=[NH:4] (rearrangement): broken C1–H5; formed S2–C3, N4–H5; Ea = 247 ± 2 kJ/mol, ΔE 91 ± 2 kJ/mol

C/[CH:1]=[C:2](\C(=S)C#N)[F:3] → C[C:1]#[C:2]C(=S)C#N.[FH:3] (loss of hydrogen fluoride): broken C1–H4, C2–F3; formed F3–H4; Ea = 324 ± 2 kJ/mol, ΔE 94 ± 2 kJ/mol


CC[CH:3]([O:2]C(CN)=[CH2:1])[OH:4] → CC[CH:3]=[O:4].NCC([CH3:1])=[O:2] (fragmentation): broken O2–C3, O4–H5; formed C1–H5; Ea = 138 ± 3 kJ/mol, ΔE 1 ± 3 kJ/mol

C=C(CN)[O:1][CH:2](CC)[OH:3] → C=C(CN)[OH:1].CC[CH:2]=[O:3] (fragmentation): broken O1–C2, O3–H4; formed O1–H4; Ea = 202 ± 3 kJ/mol, ΔE 42 ± 3 kJ/mol

CC[CH:3](O)[O:2]C(CN)=[CH2:1] → CC[CH:3](O)[CH2:1]C(CN)=[O:2] ([1,3] shift of a group): broken O2–C3; formed C1–C3; Ea = 291 ± 3 kJ/mol, ΔE -57 ± 3 kJ/mol

C=C(CN)O[CH:1]([OH:2])[CH2:3]C → C=C(CN)O/[CH:1]=[CH:3]/C.[OH2:2] (loss of water): broken C1–O2, C3–H4; formed O2–H4; Ea = 309 ± 3 kJ/mol, ΔE 87 ± 3 kJ/mol

CCC(O)O[C:2](C[NH2:3])=[CH2:1] → CC[C@@H](O)O[C@:2]1([CH3:1])C[NH:3]1 (rearrangement): broken N3–H4; formed C1–H4, C2–N3; Ea = 311 ± 3 kJ/mol, ΔE 32 ± 3 kJ/mol


C[CH:1](C)[O:2]/C(N)=[CH:3]\N → C[CH:1](C)[CH:3](N)C(N)=[O:2] ([1,3] shift of a group): broken C1–O2; formed C1–C3; Ea = 182 ± 9 kJ/mol, ΔE -134 ± 2 kJ/mol

Editorial Comment


The problem I have in mind is literally a mounting one. I am thinking of the new hairdos that obstruct people’s view in church. It is not uncommon to see worshippers craning their necks, first to one side and then to the other, in order to see past the high-coiled pyramids in front of them. It’s becoming a menace to motorists too. Two postiche hairdos in the back seat of the car pretty well black out the rear window. Add one false hairpiece with “upswept lines” to the front seat next to the driver and you have a situation that is bound to become the number one worry of auto insurance firms.

The whole thing began in the spring of 1961 when Alexandre, the Parisian maestro of the hair-dressing world, created a glamorous evening coiffure for Mrs. Kennedy to wear at a gala dinner in the palace at Versailles during the Kennedys’ state visit to France. Many of us wish that Mrs. Kennedy had stayed home. The American landscape would be much more visible. To make matters worse now are adding feathers and jewels to these sky-soaring hairdos. How can the bobby pins take it all.

They tell us that these new twists for tress plus the “pouf,” the postiche and the Rhinestone plume are “all reminiscent of 18th century grandeur.” But all was not so grand in the 18th century! More seriously now, I find much in modern fashions that seems to collaborate with an inward vanity of spirit. Excessive love of luxury, style, elegance, and ease is a sign of nakedness of soul. The less character a person has, the more he needs to supplement it by external show. We have today a good number of poverty-stricken egos bundled up in sumptuous velvet, stain and brocade and protectively covered with rich furs.

As regards our thinking, we have developed the habit of dissipating every serious thought by a succession of sensations and new rhythms. As for our moral consciousness, we have lost the sensitivity that belongs with the capacity for high resentment. As for religion, we want just enough to provide a sense of security. Christianity is all right so long as it can be had in ten easy lessons.



I have just finished reading an article in the September 14 issue of Christianity Today. The title is: Growing Doubts: Is Evolutionary Theory Valid? The author is Walter E. Lammerts, Ph.D., Director of Research Division, Livermore, California. He formerly taught in the University of California. We are told that “His work in Genetics he won many awards for success in hybridizing roses (among these being the varieties, Charlotte Armstrong, Queen Elizabeth, and San Francisco).” Not being a geologist there is much in the article which we do not understand. The general drift of the argument is that geology does not prove that man evolved from lower forms of life during ages of slow development. The writer believes in the universality of the Flood and cites many facts from geology and embryoloy which in his opinion disprove evolution.

The reader will probably be interested in the following paragraph from Dr. Lammerts’ article:

“Many younger scientists tend to accept creationism and catastrophism. In my own small circle of personal contacts are at least 25 creationists. One of the older experienced pioneers, the eminent microbiologist Rene Dubos, has little goo to say of evolution; he maintains it provides no answer to questions concerning the development of life (The Dereams of Reason, Science and Utopia, Columbia University Press, 1961). Herbert Nilsson, the late Director of the Botanical Institute of Lune, Sweden, is even more emphatic in his conclusions, as judged by his recently published Synthetische Artbildung (Verlag. OWH Gleerup, 1953). In his two-volume 1130 page book he reports on his 30 years of work. The he asks: ‘Has there really been an evolution? Are proofs of its occurrence tenable? After a detailed comprehensive review of facts, we have been forced to give the answer, No!’”

We hope and pray that the teachers in our Christian colleges will think twice before trying to harmonize creation and evolution, the Bible and “modern science.” After all what does the term “modern science” mean all too often? Merely the theory of certain scientists who, consciously or unconsciously, seek to discredit the teaching of Scripture about the origin of the universe. After all, there is no such thing as mere or neutral science. There are two kinds of science and scientists: the believing kind and the unbelieving kind. Both start out with fundamental beliefs, presuppositions, and all interpret the facts which scientists discover in the light of these suppositions. The question is: Whose presuppositions, whose faith, is true? One believes the teaching of Genesis 1 that God created the universe and all it contains in six days and that living things were made “after their own kind.” The other holds that all existing things, including all forms of life, had their beginning in dead matter and that all the complex forms of life evolved from the simplest forms. Some try to bridge the chasm between these two basically contradictory and mutually exclusive faiths and seek to harmonize their view with the Bible by doing violence to its plain meaning. At this point the words of Dr. Albert Hyma, retired professor of history at the University of Michigan, are worth remembering:

“As long as secular historians who do not believe in the Bible ignore its teachings, it is possible to argue that they present a view contrary to that of orthodox Christians. But when professors state that their view is the same as that expressed in the Bible while they are denying the veracity of the Book of Genesis, they are causing immense confusion. Worse than that, they are misleading their own students” (Christianity Today, September 14, 1962, page 9) .



“It also belongs to their office to instruct the children of the church in the doctrine of salvation . . .” This is a quotation from our form for the ordination and installation of ministers of Cod’s Word. It refers specifically to the pastor’s work in catechizing the children in his congregation. The Letter of Call commonly used among us also makes reference to the pastor’s catechism responsibilities. We quote the following: “The labors that we expect of you, should it please God to send you to us, are: Preaching twice on the Lord’s Day, attending to catechetical instruction…” Here the use of the word “attending” is a bit ambiguous. A pastor who regularly uses assistants in his weekly catechism schedule may be said to attend to said instruction, provided he carefully supervises the work of those assistants. At any rate, the word has so been interpreted.

Far more definite is the stipulation in our liturgical form: “It also belongs to their office to instruct the children of the church in the doctrine of salvation.” For years it was the custom in our churches that the pastor teach all the catechism classes. When on occasion he had to be absent from one or more of these sessions, an elder usually served as a substitute. In recent years we have been witnessing a departure from this historic practice. More and more churches arc permitting their pastors to use assistants regularly. In some instances the pastor teaches only one or two classes a week while as many as five or more classes are placed under an assistant or assistants. This is particularly the case where all classes are held on one day—sometimes Sunday in place of the Sunday School!

Whatever may be the circumstances that are held responsible for this procedure, it is to be deplored that a pastor cannot (sometimes it is will not) teach all his catechism groups. Here in these weekly gatherings is his great opportunity to become well-acquainted with the lambs in his Hock, to learn to know them in their personal spiritual needs, and to encourage their confidences. Certainly it is more important that the pastor has these weekly associations with the children than it is that he teach an adult group whose members have been Christians for forty or more years.

As a general rule, I should say that when a congregation becomes so large that it is physically impossible for the pastor to teach aU the classes, then it must be said that this congregation has become too large and that it is time for mother to have a baby!

L. G.


Nowadays everybody is acquainted with statistics and graphs. We meet with them in scientific endeavor and in commerce and industry. Churches, too, use them, especially denominations. The Yearbook of the Christian Reformed Church is filled with them. We need such records; in fact, would not be able to get along without them. I admire the skill and accuracy of the compilers of all these figures and feel grateful to them.

However, the question does occur whether such statistics and records are always properly interpreted. Wrong or one-sided conclusions may be drawn from them. T am afraid that is the case with the reports concerning the number of individuals (adults and children ) received into the church through the work of evangelism. According to the 1962 Yearbook, 851 were received in that way during 1961. Of course, that is quite wonderful and we thank God for it. At the same time we wish the figure had been larger. How grateful we would have been if it could have been multiplied by ten or twenty.

But now the question is asked, Why was the number not larger? Frequently, perhaps even invariably, the cause of this comparatively “slender” gain is ascribed to lack of effort. The assumption is that if we had put forth greater effort, we would have garnered a greater harvest.

I trust we’re all agreed that our efforts are never sufficient. In the year 1961 we could have done more, much more. But the conclusion is Dot warranted that bad we done more, the figure would have been greater. Perhaps it would have been greater, but that’s not certain and should not be taken for granted. I suppose in commerce and industry a great deal depends on effort. Someone has said that in those realms success is 90% “sweat.” I am not ready to deny this, though even in such work “God must give the increase.” But in religious life and in the work of evangelism we are more specifically and intensely dependent upon the work of God and of his Spirit. Scripture states this explicitly, “I [Paul] planted, Apollos watered; but God have the increase. So then neither is he that planteth anything, neither he that watereth; but God that giveth the increase” (I Cor. 3:6, 7). In Pisidian Antioch Paul and Barnabas preached the gospel and we read “And as the Gentiles heard this, they were glad, and glorified the word of God: and as many as were ordained to eternal life believed” (Acts 13:48). These truths warn us to be careful. Suppose that one missionary is able to reach a greater number of converts in a given year than another does that necessarily indicate that the one has worked more diligently than the other? I should say not! The reverse may even be the case: the one reporting the smaller number of conversions or even no conversions at all, may have worked more diligently. Attention should be called to the profound statement in explanation of the fact that Jesus did not do many mighty works in his own country; namely that it was “because of their unbelief.” (Matt. 13:58)

At the same time we must avoid the other extreme in minimizing the importance of human effort and diligence. In that respect Acts 14:1 has ever impressed me. We read that in Iconium the apostles “…so spake that a great multitude of Jews and of Gentiles believed.” That refers very definitely to the manner in which they preached the gospel. That is very important and should not be forgotten. The best we can do is none too good. Paul likewise states, “I am become all things to al men, that I may by all means save some” (I Cor. 9:22). Not success, but faithfulness is required—faithfulness in trusting God and the power and sovereignty of his Spirit, but also faithfulness in obedience and diligence, so that no one is slothful in the business of the Lord. We must, therefore, use the statistics of our Yearbook in a Biblical way, for that is God’s way and his evaluation of things.

It should also be said that we must attempt to get a view of the whole situation by consulting all the statistics. The church must labor extensively and seek to draw men  and women out of the world to the fold of Christ. But the church must be no means neglect to work intensively within its own realm. Though I have heard people point to the paucity or scarcity of the number added to the church through the work of evangelization (851 in 1961) I don’t recall ever having heard some one call attention to the number resigned, excommunicated, and erased. Yet that number is sadly impressive; think of it, 370 in 1961. All this happened in just one year. Moreover, all these 370 must have been adults; they were all baptized and, at least to an extend, knew the Lord’s will and, therefore, “shall be beaten with many stripes” (Luke 12:47). These belong to “the sons of the kingdom [who] shall be cast forth into outer darkness: there shall be the weeping and the gnashing of teeth” (Matt. 8:12). However, neither in this case am I ready to offer a fixed diagnosis. Have sufficient and prayerful efforts been put forth to surround these “wandering ones” with Christian love and concern in order to save them? Perhaps that may have been the case, but there may also have been neglect in at least some of these instances. Christians can be so very cruel at times as if they of all men should not be their brother’s keeper. Yet that’s never the whole story. Alongside of human responsibility we may never lose sight of God’s sovereign will and his foreordination. In Romans 9 Paul states, “…I have great sorrow and unceasing pain in my heart. For I could wish that I myself were anathema from Christ for my brethren’s sake. my kinsmen according to the flesh.” Yet throughout this section (Chapters 9–11) the apostle bows before the sovereignty of God and concludes, “To him be the glory for ever. Amen.” Statistics may never be misinterpreted and thus misused. Indeed, they do tell a story but we are by no means always able to understand that story. God only can fully understand statistics on church life and mission activity. and that for reasons already mentioned or suggested.
